
A. Warmup

0-5 mins: General warmup - Machine of choice

5-10 mins: Snatch Mobility - Snatch warmup (coach choice) 

+ 10-15 mins: Workout specific prep

  • 2 sets:

    • 2-4 Hang Power Cleans

    • 2-4 Front Squats

    • 2-4 Shoulder-to-Overhead (STOH)

    • Increase pace and load each set

B. Every 3 minutes, for 12 minutes (4 sets):

  • 3 Snatch Pulls + 2 Hang Squat Snatches @ 80-85%

    • Use 80-85% of last week's complex weight.

    • Short drop/reset between snatch pulls allowed to ensure quality technique.

C. Back Squat:

  • Set 1: 10 reps @ 60%

  • Set 2: 8 reps @ 65%

  • Set 3: 6 reps @ 70%

  • Set 4: 4 reps @ 75%

  • Set 5: 2-4 reps @ 80%

    • Rest as needed.

    • Use your latest tested 1RM.

D. Conditioning

For Time


  • Hang Power Cleans @ 43/29 kg (95/65 lbs)

  • Front Squats @ 43/29 kg (95/65 lbs

  • Shoulder-to-Overhead @ 43/29 kg (95/65 lbs)

    • Rest 1 min between sets.

    • Perform at the fastest sustainable pace possible.

    • All Sets must be unbroken, so adjust the weight if needed and focus on moving 

Extra Credit - Gymnastics / Bar Muscle-Up Skill

Option 1: Got None

Option 2: Got Some

  • Every 90 sec x 5 sets:

    • 45 sec max bar muscle-ups

    • Does not need to be unbroken.


A. Warmup

0-5 mins: General warmup - 5 mins: Machine of choice

5-10 mins: Snatch warmup - Snatch Mobility

+ 10-15 mins: Workout specific prep

  • 2-3 sets:

    • 6/4 cal Echo Bike

    • 2-4 Hang Power Cleans

    • 2-4 Chest-to-Bar Pull-ups (CTB)

    • 2-4 Deadlifts

    • 2-4 Toes-to-Bar (TTB)

    • Rest 90 seconds: Easy bike

    • Increase pace and load each set

B. Every 3 minutes, for 12 minutes (4 sets):

  • 3 Snatch Pulls + 2 Hang Squat Snatches @ 80-85%

    • Use 80-85% of last week's complex weight.

    • Short drop/reset between snatch pulls allowed to ensure quality technique.

C. Back Squat:

  • Set 1: 10 reps @ 60%

  • Set 2: 8 reps @ 65%

  • Set 3: 6 reps @ 70%

  • Set 4: 6 reps @ 75%

  • Set 5: 6 reps @ 80%

    • Rest as needed.

D. (Optional) - Accessory Work

2-3 alternating sets of:

D1: 5 3-Point Patrick Step-Ups

  • 5 reps/each position per side

  • Rest as needed

D2: Single Leg Sorenson Hold for 15-30 seconds

  • 15-30 sec/side per set

  • Rest as needed

E. Conditioning Workouts

Workout 1

2-4 sets:

  • 12/8 cal Echo Bike

  • 10 Hang Power Cleans @ 43/29 kg (95/65 lbs) (Elite = 52/39 kg or 115/85 lbs)

  • 12 Chest-to-Bar Pull-ups (CTB)

  • 12/8 cal Echo Bike

    • Rest 2 min between sets.

    • Perform at the fastest sustainable pace possible.

    • Record round time/split for each set in comments.

Workout 2

2-4 sets:

  • 12/8 cal Echo Bike

  • 10 Deadlifts @ 111/75 kg (245/165 lbs)

  • 12 Toes-to-Bar (TTB)

  • 12/8 cal Echo Bike

    • Rest 2 min between sets.

    • Perform at the fastest sustainable pace possible.

    • Record round time/split for each set in comments.

Intent and Target

Intent: This is Week 2 of the "pace test" progressions.

Target: Your goal is to hold your max sustainable pace for all intervals today. PUSH yourself while also maintaining a sustainable pace.

Feel: This will be very intense, similar to the 2024 Quarterfinal 1 workout.

G. Extra Credit - Gymnastics / Ring Muscle-Up

Part 1

Ring Muscle-Up Steps:

  • 2 "small" ring swings into 1 "max-effort" ring swing x3, rest as needed

    • Focus: Reaching with toes in the arch position. Get as long as possible. Keep legs and knees straight. Use a towel between the feet if needed. Film each rep and watch it back before completing the next set.


  • 1 "max-effort" ring swing + open hip front swing x3, rest as needed

    • Keep bodyline position from above. Add a hip drive when transitioning into the front swing (if your arms bend and hips drive, it's okay. Focus on the hip drive for this step).

Part 2

3 sets:

  • Skierg 1 min @ 5k effort, into:

    • 10 sec transition

    • 25% AMRAP unbroken ring muscle-ups (UB RMU)

    • Rest 3 min between sets

    • Goal: Fastest time to perform each set unbroken

Part 3

2 alternating sets of:

Max Weighted Ring Dips @ 4.5/2.7 kg (10/6 lbs)

  • AMRAP (-3) each set

  • Rest 10 seconds

Ring Support Hold for 30 seconds

  • Accumulate 30-second support hold on rings (4.5/2.7 kg or 10/6 lbs)

  • Rest 3 minutes


Tuesday 23/07/2024


Saturday 20/07/2024

# Task
How many lines further down contain "water"?

# Data
'''
Loss of water: 4 computed examples (gas phase, no zero-point energy; products apart; closed-shell steps only; machine-learned potential, ±0.6 kcal/mol)

(barrier, reaction energy; kcal/mol)
COC(O)(Cl)C(C)C → COC(Cl)=C(C)C.O: 73.8, 21.6
N#C[C@@]1(F)CNC[C@@H]1O → N#CC1(F)C=CNC1.O: 80.3, 6.9
CC(=O)C(Br)C(O)O → CC(=O)/C(Br)=C/O.O: 57.1, 13.7
C=C=C1OC=CNC1O → C#CC1=CNC=CO1.O: 66.4, 16.7
'''

# Answer
1